**Input**
/*
Isomers by computed energy, kJ/mol (gas phase, no zero-point energy; best shapes found; ±3 kJ/mol)

| isomer | energy |
|---|---|
| CN[C@H]1CC[C@](C)(F)O1 | 0 |
| C/N=C/CCC(C)(O)F | 16 |
| C=NCCCC(C)(O)F | 37 |
| CN1CCCC(C)(F)O1 | 135 |
*/

**To do**
One line before this contains "CN1CCCC(C)(F)O1". Quote it in full.

**Result**
| CN1CCCC(C)(F)O1 | 135 |

MPA discussion heating up again

MPAs are only in place to give warm fuzzies to the enviro groups. When I was in service (US Navy QM2) it took 9 days to reach Great Europa point - The Rock - the entrance to the Med. We went through days of ocean covered with sargassum. All along the way we woke each AM to sweep flying fish off the decks. Vast schools of mahi tuna and everything else I’m sure that there are millions of square miles of ocean that have NEVER been fished . There’s the MPA. Its protected by distance and time and remoteness. That’s enough

skinneej, I get it more than you realize. The entire federal fishery management scheme is an exercise in the Delphi Technique. They do just as you described to manipulate and discourage us. Understanding this is the first step in solving the problem. We stopped VMS because enough of us stood united in opposition to it. Do you really think we cannot stop MPAs by doing the same thing? We just need to start coordinating our efforts and message to be MUCH more effective. We can run the council show IF enough of us will stand united.

Two Sons, the council is not requesting comments on RA17(MPAs) at this time, but we should start letting them know how we feel now.

sniper7, the next SAFMC meeting is next week. Here is the link to more info about it.

Originally posted by freefish7

skinneej, I get it more than you realize. The entire federal fishery management scheme is an exercise in the Delphi Technique. They do just as you described to manipulate and discourage us. Understanding this is the first step in solving the problem. We stopped VMS because enough of us stood united in opposition to it. Do you really think we cannot stop MPAs by doing the same thing? We just need to start coordinating our efforts and message to be MUCH more effective. We can run the council show IF enough of us will stand united.

Two Sons, the council is not requesting comments on RA17(MPAs) at this time, but we should start letting them know how we feel now.

sniper7, the next SAFMC meeting is next week. Here is the link to more info about it.

But you are still attacking the symptoms and not the problem. You can only get fisherman to weigh in so many times before they burn out and stop showing support. You probably only get 2-3 times out of single person at most. If you expect 100 people to show up at every meeting from here until the end times, it won't happen. The MPA's have come up before with a good bit of resistance and they PASSED.

I think that VMS was a special issue because pretty much everyone saw that as an infringement on our basic rights as Americans. You will find that people do not feel as strongly about MPA’s.

Again, there is only one solution. Get rid of the influencers. CUT OFF THE CANCER…

The MPA discussion (amendment 17)is scheduled for Wednesday,9/18, from 8:30am to 12 noon. There is an open and informal Q & A session with Crabtree and Cupka that same day at 5:30pm.

Here are several links to several LETTERS OF SUPPORT for MPAs.

Pew’s letter supporting MPAs

Sea Hunt 207CC,Yam 150

skinneej, I see your point and agree that we are not going to get large turnouts at the meetings. How do you propose we get rid of the “cancer”? I say we take a stand that the council should not pass any more laws while we come up with solutions for properly managing our fisheries through the Visioning Project. All of the congressional hard deadlines have been met and there is no need to rush the passage of any more amendments. Commercial permit holders and state licensed recreational fishermen should have final approval of any management measures coming out of the Visioning Project with a 2/3 majority vote of participating permit/license holders in the affected fishery. We should also be allowed to pick who represents each sector on the council with a 2/3 majority vote of participating permit/license holders. We could also hold votes of no confidence that result in removal of council leadership and voting members that a 2/3 majority of us have no confidence in. What do you think of that idea? Please do share your ideas as well. We are on the same page and I appreciate your willingness to have a discussion. This is how we find solutions.

8:30 to noon…??..Wtf…?? People gotta work…

Originally posted by freefish7

skinneej, I see your point and agree that we are not going to get large turnouts at the meetings. How do you propose we get rid of the “cancer”? I say we take a stand that the council should not pass any more laws while we come up with solutions for properly managing our fisheries through the Visioning Project. All of the congressional hard deadlines have been met and there is no need to rush the passage of any more amendments. Commercial permit holders and state licensed recreational fishermen should have final approval of any management measures coming out of the Visioning Project with a 2/3 majority vote of participating permit/license holders in the affected fishery. We should also be allowed to pick who represents each sector on the council with a 2/3 majority vote of participating permit/license holders. We could also hold votes of no confidence that result in removal of council leadership and voting members that a 2/3 majority of us have no confidence in. What do you think of that idea? Please do share your ideas as well. We are on the same page and I appreciate your willingness to have a discussion. This is how we find solutions.

Good concept. Wolf guarding the hen house is what they will say. They may be right…

I’ve carefully read the PEW letters to council. They refer to every flawed survey and guestimate they could find. Like all enviro alarmist documents they use words like “likely” “Could” “probable” “might” . We should all be mindful that these alarmist letters come from the same groups that 25 years ago predicted that global warming would raise sea level “up to” 10’ by now, and also predicted that climate change would cause crop failures and that would put the world into starvation. so much for the PEW and EDF predictions.

Courtland, the concept would work as long as we follow all MSA mandates. We should at least be able to pick who represents us on the council. We could make this work even if it was not legally binding simply by standing united and forcing the council’s collective hand. Our elected and unelected public servants will listen IF enough of us support or oppose the same issue. We the People just stopped World War 3 because enough Americans peacefully opposed bombing Syria. Our voice makes a difference when enough of us say the same thing.

This most certainly will be one of the hottest topics discussed at the SAFMC meeting this week here in Charleston!

Does anybody think it is important for us to offer a solution to address the reason for these proposed MPAs? The reason is high mortality rates of released Warsaw Grouper and Speckled Hind which have a quota of 0 based on the lack of data to do stock assessments. If we just say no without offering a solution, some of NOAAs fellow IUCN members will sue to reinstate Amendment 17A’s suspended closure of all bottom seaward of 40 fathoms to 200 miles offshore from Virginia to Key West. If you have a better idea than the use of decent assist devices to achieve 90% survival rates, please share it. If not, please support the use of recompression gear like a SeaQualizer in your comments opposing new MPAs. Please also consider asking the council to mark existing MPAs with video camera equipped data buoys to prevent poaching and enhance those areas with artificial reef habitat before rushing to close more areas.

The best argument against MPA’s is the lack of need and the lack of any proof that the previous MPA’s have done any good. There is no reason to rush anything - its not like there’s some legal deadline to meet. Also, there is no proof that speckled hind or Warsaw grouper are in any danger. The only numbers the SAFMC has provided are their usual guesses… There is a lot of deep water out there - millions of square miles some of which would take days of travel to reach.

As natureboy says, there is no hard scientific evidence that MPA’s have any effect on the overall population of fish. These guys have boners for MPA’s. You can take a trip down to the HUGE MPA’s off of Key Largo and the upper keys. Sure, you will see a few resident black grouper around and a few huge red grouper, but it’s NOTHING like what they promise. I’ve taken people on this forum to see 50-70 mature gags on one dive and you would never see that on the MPA’s down there.

I think the thing I hate most about MPA’s is that they INCREASE fishing pressure on other areas outside of those MPA’s. I don’t think it’s possible to overfish with the regulations in place any more in SC, GA, and Northern Florida because of the weather and effort. Can you overfish in South Florida and the keys? Sure, I believe that 100%. It’s because the size limits are way too low (come on, 12 inches for a hogfish that probably reach 36 inches in length or more?), there are too many people, and the fishing is way too accessible. We don’t have that here.

Let’s take a look at one of my favorite fish for a moment, the gag grouper:

Notice, this isn’t some random paper. It’s straight from NOAA.

A relative high proportion (11%) of fish recovered has been recaptured multiple times, up to 10
times, which suggests a good survival rate for gag subjected to both the tagging process itself and hookingrelease procedures. These results contrast with the movement patterns observed from gag tagged and
released off the Atlantic coast reported by McGovern et al. (2005). In their study, of 3,876 gag releases and
435 recaptures, a larger proportion of fish (23%) moved over 185 km, primarily off the South Carolina
coast towards the south to be recaptured off the Florida east coast, the Florida Keys, and in Gulf of Mexico
waters. This difference in movement trends may partially be explained by differential behavior of fish
associated with size and a

Again folks, let’s look at where Greg Waugh and Cupka and the SSC really tipped their hand a bit early. Once you realize that THIS IS THE VISION and it’s the VISION they have had for TWENTY years, it will make a lot more sense to you…

Exhibit A:

Check out this HUGE MPA that the council actually tried to recommend in 2010.

They wanted to shut down pretty much 80% of the bottom fishing grounds from SC to Florida. The idea is that if they can restrict access to large areas, then they can “tune” these areas in and out by shrinking or enlarging the boundaries later on. Instead of a species by species restriction, they want to adopt what they have in the Bahamas which is a general bag limit (X fish or Y pounds of fish per day no matter size or species). Of course, I mean in the SLIVER of fishing grounds left, not in the “no fishing zone”. But, they got a lot of public pressure that backed them down a bit… Then they revised…

Exhibit B:

I believe that this is what they were REALLY shooting for. You know, the old “throw the high bid out and settle for something in the middle routine”.

Know that if Cupka, Waugh and DeVictor could pull this off, they would be immortals in the fisheries management book. It would kick off a precedence for the entire country and possibly the world. Ambition is a greedy *****…

It’s been their lifelong dream for 20+ years…

But, of course, we shot that down too…

So, what do you do if the public just won’t buy into that scheme? You chip away at it, little by little. You get a little sneakier and manipulative. You get a round of MPA’s one year and say that they are “experimental”. Then a few years later, even t

skinneej, you are once again right on all counts. You say we need to get rid of some fishery managers to stop MPAs. How do you propose we do that? Do you agree we need to offer a solution to address discard mortality of Warsaw Grouper and Speckled Hind so there is no need for these MPAs?

Originally posted by freefish7

skinneej, you are once again right on all counts. You say we need to get rid of some fishery managers to stop MPAs. How do you propose we do that? Do you agree we need to offer a solution to address discard mortality of Warsaw Grouper and Speckled Hind so there is no need for these MPAs?

We've argued discard mortality for years. They even use different discard mortality rates for fish in the Gulf vs fish in the South Atlantic for the same species. Again, if they truly cared about discard mortality rates, they might be open for discussion, but I don't think that they are. Even if you could PROVE to them that your tool had a 90% survival rate on released fish, they wouldn't give it a second look. They don't care. They want to change the paradigm of fisheries management. They want the HUGE MPA that I showed you in the picture.

I’m not sure about how to get rid of some of the longer term council members. I’m hoping we have some creative people that have a lot of strings to pull that stumble upon us. Maybe if there was a way to put term limits? The bottom line is that as long as Waugh and Cupka are involved, there will be MPA’s sneaking in under our doormat no matter what solution you come up with. Again, they could care less about survival rates, mortality rates, bag limits, etc. All they want is a large, adjustable MPA. PERIOD!!! Anything that goes against that philosophy will by tossed to the side.

how do we even begin to field the idea of separating NC & SC from Ga & Fl ?


NMFS = No More Fishing Season

“Back home we got a taxidermy man. He gonna have a heart attack when he see what I brung him”

Originally posted by sellsfish

how do we even begin to field the idea of separating NC & SC from Ga & Fl ?


NMFS = No More Fishing Season

“Back home we got a taxidermy man. He gonna have a heart attack when he see what I brung him”

I suggested it years back and I believe we do get different quotas for each region. I don't know that it made that much of a difference in the grand scheme of things.

I’m guessing it’s because the SAFMC does not look at these regions as having independent fisheries. The TAC is still calculated on the entire SAFMC region and then just rationed out based on historical catch rates. They just give us less share probably based on historical catch data (i.e. Florida caught more fish in the past therefore they get a higher % of the overall quota). The net effect is that we don’t see much of a difference.

What we are really asking is for the SAFMC to place tighter regulations on Florida and more relaxed regulations on us. That would basically entail giving us a larger per person allocation and they will say that it violates MSA (which it may well indeed)…

skinneej, Lucky for us Waugh cannot vote. The council members I have talked to about using recompression gear to increase survival rates of deepwater species like Warsaw Grouper and Speckled Hind are very interested. We CAN convince enough council members not to create any new MPAs IF enough of us oppose the closures and support a reasonable alternative that solves the problem of high discard mortality rates for the two species with 0 ACLs.

sellsfish, the council’s Visioning Project is the place to start pushing for state by state quota allocations or a SC/NC and GA/FL split. We could force the council’s collective hand IF fishermen would coordinate our message and submit enough public comments. I am meeting with the NCDMF director today to discuss this and other fishery issues. We need to schedule a meeting of concerned fishermen after the comment period on Thursday to discuss how we want to fight for common-sense management of our fisheries.

Originally posted by freefish7

skinneej, Lucky for us Waugh cannot vote. The council members I have talked to about using recompression gear to increase survival rates of deepwater species like Warsaw Grouper and Speckled Hind are very interested. We CAN convince enough council members not to create any new MPAs IF enough of us oppose the closures and support a reasonable alternative that solves the problem of high discard mortality rates for the two species with 0 ACLs.

sellsfish, the council’s Visioning Project is the place to start pushing for state by state quota allocations or a SC/NC and GA/FL split. We could force the council’s collective hand IF fishermen would coordinate our message and submit enough public comments. I am meeting with the NCDMF director today to discuss this and other fishery issues. We need to schedule a meeting of concerned fishermen after the comment period on Thursday to discuss how we want to fight for common-sense management of our fisheries.

Whether or not he can vote makes ZERO difference. He is a primary INFLUENCER from the TOP to the BOTTOM. They are in control of the SSC and can give their "input" and "guidance" and... "experience" on ANYTHING that comes through the pipeline. He has everyone's ear from the new hire scientist all the way up to Roy Crabtree in NOAA. You don't need to vote when you can control what get's voted on. Man behind the curtain...


NewHire: Hey council, what do you guys think about this new release tool?
Senior Member: Well, there is no study on it. Sounds like a good idea, but we have no numbers to support it. However, there has been a lot of great work with MPA’s down in New Zealand. Things are looking great there. I’ll tell you what, when we can get some money together to test out this tool, then w